**Material**
+++
Partners for Fc1ccc(C2=CC2)cc1: lowest calculated barriers found (gas phase, electronic energies; relative to separate molecules; from a machine-learned potential)

| partner | products | barrier (kJ/mol) | reaction energy (kJ/mol) |
|---|---|---|---|
| imidazole | Fc1ccc([C@]23C[C@H]2[C@@H]2C=N[C@H]3N2)cc1 | 91 ± 4 | -97 ± 4 |
| hydrogen sulfide | FC1=CC(S)C(=C2CC2)C=C1 | 130 ± 9 | -13 ± 3 |
| pyrrole | Fc1ccc([C@H]2C[C@@H]2[C@@H]2C=CN=C2)cc1 | 188 ± 4 | -116 ± 4 |
| hydrogen fluoride | Fc1ccc(C2(F)CC2)cc1 | 168 ± 3 | -134 ± 3 |
| formonitrile oxide | FC1=CC=C(C2=CC2)[C@H]2C=NO[C@@H]12 | 86 ± 4 | -56 ± 4 |
+++

**Request**
One line further up contains "Fc1ccc([C@]23C[C@H]2[C@@H]2C=N[C@H]3N2)c". Quote it in full.

**Reply**
| imidazole | Fc1ccc([C@]23C[C@H]2[C@@H]2C=N[C@H]3N2)cc1 | 91 ± 4 | -97 ± 4 |


A team of engineers from Te Herenga Waka – Victoria University of Wellington and GNS Science have developed a new ice and sediment drilling system.

We will transport this drill system hundreds of kilometres across the Ross Ice Shelf to the Siple Coast. We will first use Te Herenga Waka’s Hot Water Drill to melt a 300-mm (12-inch) hole through floating ice with a hot water drill. Then a purpose-built light-weight sediment coring system co-owned by GNS Science and Te Herenga Waka will drill over a hundred meters (330 feet) into the seafloor. This transportable system is capable of recovering about 200 metres (660 feet) of sediment from beneath the seafloor in places where the combined depth of the ice shelf (or sea ice) and water column is over 1,000 metres (3,380 feet) thick.

You can’t just buy a drill like this off the shelf. It’s custom-built for the challenge. We are bringing together lots of different parts and pieces and adapting them to address our problem, which comes with a lot of unique challenges and workarounds. We have to carefully consider which spare parts we need to take, what we can, or absolutely cannot, do without. Because it’s not like you can pop down to the shop to get the part you need. Also, when everything is set up and operating, it must all fit into a tent that is only 15 metres long and 8 metres wide. Darcy Mandeno, Engineering Manager

We will use the Antarctic Intermediate Depth Drill system (AIDD system) to recover sediment cores from under the Ross Ice Shelf. The system refers to:

  • a glass reinforced epoxy riser

  • a MP1000 portable diamond core drill (sometimes called the drill rig), with custom developed accessories 

  • the hot water drill will get integrated with the diamond core drill, where the hot water drill supplies hot water as a drilling fluid

The Kamb Ice Stream site (KIS-3) is 900 km (560 miles) from Scott Base (the New Zealand station) and McMurdo Station (USA’s primary base) as the skua flies and 1,150 km (715 miles) by overland traverse. The floating ice at KIS-3 is around 590 m (1,950 feet) thick, with an ocean cavity of around 30 m (100 feet) and a tidal range of around 2 m (7 feet). At KIS-3, we will melt a 35-cm (14-inch) diameter hole through the ice shelf with a hot water drill to access the ocean water cavity below.

We will position our purpose-built light-weight drilling rig and lower a series of linked fiberglass pipes (known as the riser) through the ice shelf hole to connect the surface to the seafloor.

A second series of linked steel pipes with a diamond encrusted rock coring bit is lowered inside the riser. It will core into layers of sediment and rock up to 200 m (660 feet) beneath the seafloor.

If we drill past half a metre (1.5 feet) below the seafloor at the site, we are in discovery mode because nobody has been able to drill as deep as we aim to go, and we expect some surprises as we drill past. 

Once the hot water system has done its work, then we are racing the clock. We need to get the sediment drill in position fast to get those cores as quick as we can. This is as the ice hole will immediately start to close, shrinking at a rate of 5-10mm per hour. We will then switch from working day shifts to a 24/7 operation. If the hole freezes over, the drill will get stuck and its game over. Darcy Mandeno, Engineering Manager

Once we retrieve the cores from beneath the seafloor and bring them up to the ice shelf surface, the science team will work fast to X-ray the cores, complete some initial analyses, and ensure the cores are safely stored and kept in pristine condition for detailed study once they have been shipped to New Zealand, the USA, and laboratories around the world.

If things go to plan at the first site, the drilling system will be moved by tractor-train along a route through treacherous crevassed terrain to Crary Ice Rise. This is the second site of the SWAIS 2C Project and will be drilled in 2024. There is no ocean cavity at the Crary Ice Rise site, so we will drill through ice that is around 520m (1,700 feet) thick directly into sediment and rock from the base of the hole in the ice shelf.

The field team will also deploy oceanographic instruments beneath the ice shelf through the access hole made by the hot water drill.

The drilling system will then be available to use at other sites in Antarctica, but this all depends on societal needs, research priorities, and funding.

“That’s the beauty of the location and this project. It’s uncharted territory down there beneath the ice, beneath the seafloor. It's so close to the place where the ice sheet begins to float, nobody really knows what we will find. So, if the technology works and we can get those cores, then we open up a massive opportunity to make discoveries that will affect the way we plan for our future. Darcy Mandeno, Engineering Manager